Department of Civil Engineering conducted Webinar on “Geotechnical Aspects for Design and Construction of Nuclear Facility” on Saturday, 30th May, 2020 at 11.30 a.m. Total 100 participants from Karnataka, Nagpur, Thane, Navi Mumbai and Mumbai participated in this webinar. Faculty from several Engineering Institute, MTech and PhD students from attended the webinar.
Zoom Cloud Meeting App
Civil Engineering
Next comes simulation data. The page continues afterwards.
Calculated reactions (gas phase, no zero-point energy; relative to separate molecules; from a machine-learned potential)

C#N.O=C=CCC(F)F
1. O=C1N=CC1CC(F)F; barrier 37 ± 1 kcal/mol  ([2+2] cycloaddition)
2. N=CC(=O)/C=C/C(F)F; barrier 41 ± 1 kcal/mol  (addition)
3. N=COC#CCC(F)F; barrier 44 ± 1 kcal/mol  (addition)
4. C=NC(=O)/C=C\C(F)F; barrier 45 ± 1 kcal/mol  (addition)
5. [C-]#[N+]/C(O)=C/CC(F)F; barrier 66 ± 1 kcal/mol  (addition)

O.O=C=CCCO
1. OCCC=C(O)O; barrier 36 ± 1 kcal/mol  (addition)
2. O=C(O)CCCO; barrier 41 ± 1 kcal/mol  (addition)
3. O[C]C(O)CCO; barrier 61 ± 1 kcal/mol  (addition)
4. O=CC(O)CCO; barrier 72 ± 1 kcal/mol  (addition)

CC1=CC(C)N1C
1. C/C=C/C(C)=N/C; barrier 28 ± 1 kcal/mol  (ring opening)
2. [CH2-][N+]1=C(C)CC1C; barrier 72 ± 1 kcal/mol  ([1,4] hydrogen shift)
3. C=C1[CH-]C(C)[NH+]1C; barrier 76 ± 1 kcal/mol  ([1,3] hydrogen shift)

O=CC(=O)CCO
1. C=C(O)C=O.C=O; barrier 40 ± 1 kcal/mol  (loss of formaldehyde)
2. O=C1CCOC1O; barrier 41 ± 1 kcal/mol
3. O=CC1(O)CCO1; barrier 53 ± 1 kcal/mol
4. O=C/C(O)=C/CO; barrier 55 ± 1 kcal/mol
5. C=CC(=O)C=O.O; barrier 59 ± 1 kcal/mol  (loss of water)
6. C=C.O=CO.[C-]#[O+]; barrier 62 ± 1 kcal/mol
7. OC/C=C1/OC1O; barrier 62 ± 1 kcal/mol
8. O[C]CCO.[C-]#[O+]; barrier 64 ± 1 kcal/mol  (loss of carbon monoxide)
9. C=O.CC(=O)C=O; barrier 94 ± 1 kcal/mol  (loss of formaldehyde)

C=CC(C)(Br)C(=C)O
1. Br.CC1=CCCC1=O; barrier 35 ± 1 kcal/mol  (loss of hydrogen bromide)
2. Br.C=CC(=C)C(=C)O; barrier 44 ± 2 kcal/mol  (loss of hydrogen bromide)
3. Br.C=C=C(C)C(=C)O; barrier 44 ± 1 kcal/mol  (loss of hydrogen bromide)
4. C/C=C(\C)Br.C=C=O; barrier 48 ± 1 kcal/mol  (loss of ketene)
5. C/C=C(/C)Br.C=C=O; barrier 48 ± 1 kcal/mol  (loss of ketene)
6. C=CC(C)(Br)C(C)=O; barrier 61 ± 1 kcal/mol  ([1,3] hydrogen shift)
7. CC1(Br)CCCC1=O; barrier 64 ± 2 kcal/mol
8. C#C.C/C(O)=C(\C)Br; barrier 69 ± 1 kcal/mol  (loss of acetylene)

CC(=C=O)C(F)F.F
1. CC(C(=O)F)C(F)F; barrier 31 ± 1 kcal/mol  (addition)
2. C/C(=C(\O)F)C(F)F; barrier 39 ± 1 kcal/mol  (addition)
3. CC(F)(C=O)C(F)F; barrier 71 ± 1 kcal/mol  (addition)
-- end --
Ms. Ashwini P
Geotechnical engineering forms an important part in design and construction of buildings as to ensure safe and stable founding of the building, for distribution of loads without settlement or failure of founding strata. In case of nuclear power plant (NPP)/ nuclear facility (NF) the importance is well enhanced considering the degree of safety associated with it.
The primary step is associated with geotechnical investigation (GI) of the site considered for NF. The purpose of GI lies in understanding more on site, get parameters for foundation analysis and design, subsurface characteristics, groundwater table and rock level and the strength associated with same. GI is carried out in three stages viz, preliminary investigation, detailed investigation & confirmatory investigation. The implication of these investigations and associated parameters are used in structural analysis and design of NF and soil structure interaction (SSI) analysis is followed for NF following the provisions of AERB-SG-CSE-2 & ASCE-4:98. Procedure followed for analysis of foundation with overview on SSI analysis to be discussed in the course of presentation. Most of NF/NPP are founded on rocky strata with particular weathering grade. To reach to founding strata for construction of footings, deep excavation is required, which also includes rock excavation. Further geotechnical engineering has and important role to play on the excavation and safe construction of these structures and continuous site evaluation.
Mr. Nitheesh Narayanan, was the speaker for the webinar who has joined as scientific officer C in Indira Gandhi Centre for Atomic Research, Kalpakkam in 2014. Since joining, has been involved in analysis and design of various structures including structures important for nuclear safety and non- nuclear buildings. His area of work includes Development of constitutive model for concrete for implementation in finite element (FE) analysis, for performance based designs of safety related structures, Analysis and design of safety related structures with emphasis on seismic design event, Development of in-house coding for structural members design based on FE analysis data for defined load combinations following the provisions of AERB/SS/CSE-1, Seismic margin assessment of nuclear facility (NF), as part to study and confirm on the effectiveness of the structure for beyond design basis event, Geotechnical investigation and studies on foundation design parameters. Study on possibilities of founding nuclear facility of reduced hazard on engineered back fill. Involved with Deep excavation techniques associated with construction of NF, to required founding strata.